Calculated reactions and barriers (gas phase, no zero-point energy; reactants and products apart; closed-shell steps only; machine-learned potential)

C1C([OH:2])=[CH:1]1.CO[CH:4]=[CH2:3] → CO[C@H:4]([C@@H:1]1CC1=[O:2])[CH3:3] (addition): broken O2–H5; formed C1–C4, H5–C3; barrier 21.7 ± 0.3 kcal/mol   ΔE = -46.6 ± 0.3 kcal/mol

C1C([OH:2])=[CH:1]1.CO[CH:4]=[CH2:3] → CO[CH2:4][CH2:3][CH:1]1CC1=[O:2] (addition): broken O2–H5; formed C1–C3, H5–C4; barrier 34.5 ± 0.4 kcal/mol   ΔE = -43.7 ± 0.3 kcal/mol

C1=C([OH:1])C1.CO[CH:3]=[CH2:2] → CO[CH:3]([O:1]C1=CC1)[CH3:2] (addition): broken O1–H4; formed O1–C3, H4–C2; barrier 34.9 ± 0.3 kcal/mol   ΔE = -20.7 ± 0.3 kcal/mol

CO[CH:4]=[CH2:3].OC[CH2:2]C1=[CH:1]C1 → CO[CH2:4][CH2:3][CH:1]1C/C1=[CH:2]\CO (addition): broken C2–H5; formed C1–C3, H5–C4; barrier 30.3 ± 0.4 kcal/mol   ΔE = -33.1 ± 0.4 kcal/mol

CO[CH:4]=[CH2:3].OC[CH2:2]C1=[CH:1]C1 → CO[C@@H:4]([C@@H:1]1C/C1=[CH:2]\CO)[CH3:3] (addition): broken C2–H5; formed C1–C4, H5–C3; barrier 36.1 ± 0.4 kcal/mol   ΔE = -36.0 ± 0.4 kcal/mol

C1=C(CC[OH:1])C1.CO[CH:3]=[CH2:2] → CO[CH:3]([O:1]CCC1=CC1)[CH3:2] (addition): broken O1–H4; formed O1–C3, H4–C2; barrier 46.3 ± 0.4 kcal/mol   ΔE = -19.7 ± 0.4 kcal/mol

C1C([CH:2]2CC2)=[CH:1]1.CO[CH:4]=[CH2:3] → CO[C@H:4]([C@@H:1]1CC1=[C:2]1CC1)[CH3:3] (addition): broken C2–H5; formed C1–C4, H5–C3; barrier 45.8 ± 0.4 kcal/mol   ΔE = -26.0 ± 0.4 kcal/mol

C[Si](C)(C)[C:2]1=[CH:1]C1.N[CH3:3] → C[Si](C)(C)[C:2]1([CH2:3]N)C[CH2:1]1 (addition): broken C3–H4; formed C1–H4, C2–C3; barrier 44.6 ± 2.1 kcal/mol   ΔE = -46.0 ± 0.6 kcal/mol

C[Si](C)(C)[C:2]1=[CH:1]C1.[CH3:3][NH2:4] → C[Si](C)(C)[C@@:2]1([CH3:3])C[C@@H:1]1[NH2:4] (two become one): broken C3–N4; formed C1–N4, C2–C3; barrier 58.5 ± 0.6 kcal/mol   ΔE = -46.1 ± 0.6 kcal/mol

C[NH2:2].FC[C:1]1=CC1 → C[NH2+:2][C:1]1(CF)[CH-]C1 (addition): formed C1–N2; barrier 28.6 ± 0.5 kcal/mol   ΔE = +20.2 ± 0.5 kcal/mol

NC[C:2]1=[CH:1]C1.N[CH3:3] → NC[C:2]1([CH2:3]N)C[CH2:1]1 (addition): broken C3–H4; formed C1–H4, C2–C3; barrier 69.4 ± 0.5 kcal/mol   ΔE = -50.8 ± 0.5 kcal/mol

C[NH2:2].O=C(O)C1=[CH:1]C1 → C[NH2+:2][CH:1]1C/C1=C(\[O-])O (addition): formed C1–N2; barrier 11.0 ± 0.6 kcal/mol   ΔE = +4.9 ± 0.6 kcal/mol

C[NH2:3].O[C:1](C1=CC1)=[O:2] → C[NH:3][C:1](O)(C1=CC1)[OH:2] (addition): broken N3–H4; formed C1–N3, O2–H4; barrier 33.5 ± 0.6 kcal/mol   ΔE = -0.9 ± 0.6 kcal/mol

CS(=O)(=O)[C:2]1=[CH:1]C1.N[CH3:3] → CS(=O)(=O)[C@H:2]1C[C@@H:1]1[CH2:3]N (addition): broken C3–H4; formed C1–C3, C2–H4; barrier 51.5 ± 0.6 kcal/mol   ΔE = -59.0 ± 0.6 kcal/mol

C1=[C:1]([Br:2])C1.C[NH2:3] → C[NH:3][C:1]1=CC1.[BrH:2] (exchange): broken C1–Br2, N3–H4; formed C1–N3, Br2–H4; barrier 19.0 ± 0.4 kcal/mol   ΔE = -8.3 ± 0.5 kcal/mol

C[BH2:4].F[CH:2](C1=[CH:1]C1)[F:3] → C[BH:4][F:3].F[CH:2]=C1C[CH2:1]1 (exchange): broken C2–F3, B4–H5; formed C1–H5, F3–B4; barrier 19.7 ± 0.6 kcal/mol   ΔE = -64.9 ± 0.6 kcal/mol

C[BH2:3].c1c[cH:2]c(C2=[CH:1]C2)o1 → C[BH:3][CH:1]1C/C1=C1\OC=C[CH2:2]1 (addition): broken B3–H4; formed C1–B3, C2–H4; barrier 18.7 ± 0.7 kcal/mol   ΔE = -33.6 ± 0.7 kcal/mol

C[BH2:3].c1c[cH:2]c(C2=[CH:1]C2)s1 → C[BH:3][CH:1]1C/C1=C1\SC=C[CH2:2]1 (addition): broken B3–H4; formed C1–B3, C2–H4; barrier 18.5 ± 0.7 kcal/mol   ΔE = -31.9 ± 0.7 kcal/mol

C1=C([c:1]2cc[cH:2]s2)C1.C[BH2:3] → C[BH:3][C:1]1(C2=CC2)C=C[CH2:2]S1 (addition): broken B3–H4; formed C1–B3, C2–H4; barrier 36.8 ± 0.7 kcal/mol   ΔE = -7.8 ± 0.7 kcal/mol

Give each line before this that contains "CH3".

C1C([OH:2])=[CH:1]1.CO[CH:4]=[CH2:3] → CO[C@H:4]([C@@H:1]1CC1=[O:2])[CH3:3] (addition): broken O2–H5; formed C1–C4, H5–C3; barrier 21.7 ± 0.3 kcal/mol   ΔE = -46.6 ± 0.3 kcal/mol
C1=C([OH:1])C1.CO[CH:3]=[CH2:2] → CO[CH:3]([O:1]C1=CC1)[CH3:2] (addition): broken O1–H4; formed O1–C3, H4–C2; barrier 34.9 ± 0.3 kcal/mol   ΔE = -20.7 ± 0.3 kcal/mol
CO[CH:4]=[CH2:3].OC[CH2:2]C1=[CH:1]C1 → CO[C@@H:4]([C@@H:1]1C/C1=[CH:2]\CO)[CH3:3] (addition): broken C2–H5; formed C1–C4, H5–C3; barrier 36.1 ± 0.4 kcal/mol   ΔE = -36.0 ± 0.4 kcal/mol
C1=C(CC[OH:1])C1.CO[CH:3]=[CH2:2] → CO[CH:3]([O:1]CCC1=CC1)[CH3:2] (addition): broken O1–H4; formed O1–C3, H4–C2; barrier 46.3 ± 0.4 kcal/mol   ΔE = -19.7 ± 0.4 kcal/mol
C1C([CH:2]2CC2)=[CH:1]1.CO[CH:4]=[CH2:3] → CO[C@H:4]([C@@H:1]1CC1=[C:2]1CC1)[CH3:3] (addition): broken C2–H5; formed C1–C4, H5–C3; barrier 45.8 ± 0.4 kcal/mol   ΔE = -26.0 ± 0.4 kcal/mol
C[Si](C)(C)[C:2]1=[CH:1]C1.N[CH3:3] → C[Si](C)(C)[C:2]1([CH2:3]N)C[CH2:1]1 (addition): broken C3–H4; formed C1–H4, C2–C3; barrier 44.6 ± 2.1 kcal/mol   ΔE = -46.0 ± 0.6 kcal/mol
C[Si](C)(C)[C:2]1=[CH:1]C1.[CH3:3][NH2:4] → C[Si](C)(C)[C@@:2]1([CH3:3])C[C@@H:1]1[NH2:4] (two become one): broken C3–N4; formed C1–N4, C2–C3; barrier 58.5 ± 0.6 kcal/mol   ΔE = -46.1 ± 0.6 kcal/mol
NC[C:2]1=[CH:1]C1.N[CH3:3] → NC[C:2]1([CH2:3]N)C[CH2:1]1 (addition): broken C3–H4; formed C1–H4, C2–C3; barrier 69.4 ± 0.5 kcal/mol   ΔE = -50.8 ± 0.5 kcal/mol
CS(=O)(=O)[C:2]1=[CH:1]C1.N[CH3:3] → CS(=O)(=O)[C@H:2]1C[C@@H:1]1[CH2:3]N (addition): broken C3–H4; formed C1–C3, C2–H4; barrier 51.5 ± 0.6 kcal/mol   ΔE = -59.0 ± 0.6 kcal/mol

Thursday, September 1, 2022

Parshas Shoftim 5782



Erev Shabbos Kodesh parshas Shoftim

6 Elul 5782/September 2, 2022

 Avos perek 6


This week, we dropped off our son Shalom at Newark Airport as he departed for his second year of learning at Yeshiva Mercaz HaTorah in Yerushalayim.

Thankfully, it was a vastly better experience than last year. Last year’s flight was from JFK airport, and we got stuck in standstill traffic before the George Washington Bridge. Thankfully, we made it to the airport. This was also during the days of masks and impossibly numerous forms and visas, adding stress to an already stressful situation. (No doubt you recall the Musings column where I wrote about it last year.)

Last year, Shalom arrived in Yerushalayim like most first year bochurim, not knowing what to expect, where to go, or how to get there. In addition to the emotional roller coaster of sending a child off for a year, there is the added anxiety of wondering how he/she is going to manage and get around without his/her parents.

I had the great fortune to visit Shalom last winter. Among the other highlights of my trip, I was impressed at how well Shalom and his friends knew the Jerusalem metro system. I couldn’t believe that some of these boys who need a GPS to get from their house in America to the local supermarket (for reasons of confidentiality, I will not write whether Shalom fits into that category), could navigate Yerushalayim with ease. They were all very familiar with which busses to take to get to various neighborhoods, where to pick up the light rail and at which stops to get off.

I loved hearing them discuss various streets, landmarks and neighborhoods - Har Nof, Wolfson, Bayit Vegan, the Kotel, Yaffo, the Tachana, Mattesdorf, Shmuel HaNavi, Meah She’arim/Geulah, Machane Yehuda, town… They also are experts in all the best places to eat - where to get the best schwarma, how to find decent pizza in Israel with that Israeli pizza sauce, the best bakeries, and of course marzipan in the Shuq (true Oneg Shabbos).

During the Covid lockdown, someone posted a soundless video simply walking through Sha’ar Yafo and through the old city to the Kotel. The video evoked incredible nostalgia and yearning, especially during that difficult time of isolation. The familiar walk from Yafo, through Omar Ibn El-Khattab Square, making a left turn onto Saint James and proceeding on the beautiful ancient narrow pathway leading from the Armenian quarter into the Jewish Quarter. Then continuing down the narrow alleyway on the cold stones, passing the Churvah and Ramban shul, through the rova (open square), and past all the restaurants until finally arriving at the Rabbi Yehuda HaLevi steps, next to the golden menorah. Then, making the turn and beginning the descent, seeing the Kosel and the plaza become visible in its tragic majesty. Even merely watching it granted the feeling of having arrived at the central, focal point of the world.

In Parshas Re’eh, the Torah instructs us “You shall inquire after His dwelling, and come there” (Devorim 12:5). Ramban explains that “there” refers to the future Bais Hamikdash. Hashem never directly revealed the site upon which the Bais Hamikdash was to be constructed. The nation was told that they had to intuit the proper place. Dovid Hamelech, in fact, did so. It was only after he determined the Temple Mount that the prophet Gad confirmed his choice.

Rav Menachem Mendel of Vitebsk was a student of the Maggid of Mezritch. In 1777, after the passing of the Maggid, Rav Menachem Mendel, accompanied by 300 chassidim, traveled to Eretz Yisroel, first in Tzefas, and later in Teveriah. His shul still stands in Teveriah.

After settling in Eretz Yisroel, Rav Menachem Mendel was once asked if there was anything he missed from when he lived outside Eretz Yisroel? He replied that he missed the constant yearning for Eretz Yisroel that he used to feel before he emigrated there.[1]

We take it for granted that we have the capability to visit and travel through Eretz Yisroel, to wander the streets of Yerushalayim, and to visit the Kotel.

When I tell my students that from 1948-1967 the holy city was Jundenrein, they are stunned. During those years, if a Jew even traveled to close to the city, he was in danger of being killed by Jordanian snipers. Similarly, a Jew could not visit Kever Rochel or Mearas Hamachpeilah.

After those holy sites were miraculously recaptured during the Six-Day war, Rabbi Aryeh Levin noted that he was concerned that we shouldn’t take the gift of being able to visit those places constantly for granted.

The Torah never tells us the site of the Bais Hamikdash, in order to arouse within us a sense of excitement to uncover the mystery and majesty of that sought-after place.

Eretz Yisroel, and more specifically, Yerushalayim, are places that need to be constantly yearned for. The very name Yerushalayim was a source of comfort and yearning throughout the millennia of exile.

I’m not sure if speaking about the various neighborhoods of Yerushalayim is somewhat of a fulfillment of the injunction to “inquire after His dwelling”. But it sure is a lot more special than discussing the streets and neighborhoods of London, Paris or New York. When Moshiach comes soon, we will all need to be familiar with the Jerusalem metro system and the street names (and where to buy marzipan for Shabbos). I’m gratified that Shalom and his friends have gotten a head start.


Shabbat Shalom & Good Shabbos,

            R’ Dani and Chani Staum       


[1] As I was preparing to send this essay (Thursday, 5 Elul) I received the daily WhatsApp post of “Yahrtzeit-Yomi” from my friend Rabbi Ezzy Wartelsky, in which he noted that today, 5 Iyar, is the day of the “First Yishuv (settlement) of the Talmedei Habesh”t”. In other words, it is the day that Rav Menachem Mendel arrived in Eretz Yisroel with his disciples in 1777.